How to encourage your kids to eat more healthy

We know that we need to eat healthy food to stay fit and strong. We need it for the nutrients and vitamins it gives us. We need it to function properly and to boost our immune system. So the same is going to be true for our children. However, whereas we can pick and choose what we eat, when it comes to kids, they rely on the adults in their lives to do this for them and to get it right. With that … [Read more...]

How to prepare your home for a baby’s arrival

Pexels - CC0 License Welcoming a baby into the world is probably the most intensive, important experience you’ve ever been through. Most people would agree that in terms of importance, this beats getting your dream job, getting married, and even winning the lottery. A brand new human being, one you’re totally responsible for, is quite a huge matter to get your head around. Never fear, … [Read more...]

Next comes numbers from a calculation. The page continues afterwards.
+++
Computed reactions and their energies (electronic energies, gas phase; products apart; ±0.6 kcal/mol)

O[C@H](S)C1=CC[C@H]1CCl

| product | reaction energy (kcal/mol) | kind |
|---|---|---|
| C=C/C(=C/CCl)C(O)S | -5.7 | ring opening |
| O.S=CC1=CCC1CCl | 6.9 | loss of water |
| O=CC1=CCC1CCl.S | 9.4 | loss of hydrogen sulfide |
| O[C@H](S)C1=CC[C@@H](Cl)C1 | -24.9 |  |
| O/C=C1\C=CC1CCl.S | 20.6 | loss of hydrogen sulfide |
| C=C1CC=C1C(O)S.Cl | 18.3 | loss of hydrogen chloride |
| ClCC1C=CC1.OC=S | 13.1 |  |
+++

Smart Ways To Lose Stubborn Fat

Pexels - CCO Licence Often, it doesn’t matter how hard you exercise or how strict you are about eating a healthy diet, there are stubborn pockets of fat that simply refuse to leave your body. This can be extremely frustrating when you are doing all you can to get healthy and look better, and it can often be very demotivating for you. The good news is, that there are several things you can do … [Read more...]

Getting ready for the flu season

Image - CC0 License The summer is coming to an end and the weather is beginning to change, which means that all of those colds, flu viruses, and various other maladies are going to start swirling around the place. Since the pandemic started, most of us have taken care to be more mindful of how we expose ourselves to the risk of illness but now is not the time to start letting our guards down. … [Read more...]

Caring For Your Hearing Aids

It’s important to take care of your hearing health. Even if you’ve been diagnosed with hearing loss, you want to ensure that it doesn’t deteriorate over time unnecessarily and one of the best ways to do that is with the help of a hearing aid. These devices, as life-changing as they are, are made of some sensitive technology that can be prone to issues under the right circumstances. Here, we’re … [Read more...]

How to adjust to your new hearing aids

It’s important to take care of your hearing health. Even if you’ve been diagnosed with hearing loss, you want to ensure that it doesn’t deteriorate over time unnecessarily and one of the best ways to do that is with the help of a hearing aid. Living life with a hearing aid device can be a little new and maybe even confusing, but here are some tips to help you ensure you get the best out of … [Read more...]

[numbers from a calculation, not part of this piece]
~~~
Calculated reactions, lowest barriers found (gas phase, no zero-point energy; products apart; from a machine-learned potential)

S=C1C2OCCN12
  C1COC2SC2=N1   barrier 56 ± 2 kJ/mol, ΔE = -2 ± 2 kJ/mol  ([1,3] shift of a group)
  S=CC1N=CCO1   barrier 191 ± 2 kJ/mol, ΔE = -76 ± 2 kJ/mol
  S=C1C=NCCO1   barrier 193 ± 2 kJ/mol, ΔE = -126 ± 2 kJ/mol
  S=CC1=NCCO1   barrier 247 ± 9 kJ/mol, ΔE = -107 ± 2 kJ/mol
  C=COC1N=C1S   barrier 249 ± 2 kJ/mol, ΔE = +50 ± 2 kJ/mol

C=C(NS)C(=O)O
  C/C([NH+]=S)=C(/[O-])O   barrier 117 ± 2 kJ/mol, ΔE = -20 ± 2 kJ/mol  ([1,4] hydrogen shift)
  C/C(=N\S)C(=O)O   barrier 173 ± 2 kJ/mol, ΔE = -28 ± 2 kJ/mol
  C=C1NSC1(O)O   barrier 203 ± 2 kJ/mol, ΔE = +131 ± 2 kJ/mol
  C=C1NSC1=O.O   barrier 244 ± 2 kJ/mol, ΔE = +116 ± 2 kJ/mol  (loss of water)
  OC1(O)C/C1=N\S   barrier 264 ± 2 kJ/mol, ΔE = +204 ± 2 kJ/mol
  C/C(=N/S)C(=O)O   barrier 276 ± 2 kJ/mol, ΔE = -13 ± 2 kJ/mol  ([1,3] hydrogen shift)
~~~

4 Tips For Making the most out of Family Meals

The family is said to be the basic unit of society. It is safe to say that without your family, you will surely be lonely in this world. With this in mind, many families resort to various ways of bonding and sharing their emotions. One way this is achieved is through family meals. So how can you give your family the best meal and have a wonderful time? Here are some tips that will help you plan a … [Read more...]

How to make the most of an evening out with friends

Photo by Jay Wennington on Unsplash It's fun to go out to eat with friends, especially if you don't have time to cook or clean up. When you go out to eat with friends, you can not only have fun, but also relax, try new foods, and enjoy a moment outside of your home. Here are five ways to make going out to eat with your friends even more fun. Choosing The Right Restaurant  When people … [Read more...]

Make the Air in Your Home Cleaner with These Tips

Image from Pexels - CC0 License Clean air in your home helps to keep you healthy. When the air is cleaner, it's easier to breathe and you're less likely to experience any breathing issues and illnesses. Cleaner air is also better for your skin and even your eyes, plus it helps to protect your home too. You might not be sure about how clean the air in your home is, but there are things you can … [Read more...]

4 Cuisines You Should Really Try If You Haven’t Already!

The world is full of delicious food, and if you want to experience as much of it as possible, it can be helpful to learn how to make a lot of it at home. The truth is that it should be relatively easy to do this, so long as you are prepared to work at it and you do all you can to really put the necessary effort in. In this post, we are going to take a look at just a few of the cuisines from around … [Read more...]